The age of smear
Unrelated to the page above, a data listing:
Computed reactions, easiest found (gas phase, no zero-point energy; reactants and products apart; machine-learned potential)

reaction, barrier, reaction energy (kcal/mol)
CC1=C(F)NCCC1Cl -> CC1=CCCNC1(F)Cl | 27.5 ± 0.6 | -0.3 ± 0.6
CC1=C(F)NCCC1Cl -> CC1=C=NCCC1Cl.F | 77.5 ± 0.6 | +52.1 ± 0.6
CC1=C(F)NCCC1Cl -> C[C@]12[C@@H](Cl)CCN1[C@@H]2F | 78.1 ± 0.6 | +20.7 ± 0.6
CC1=C(F)NCCC1Cl -> C=C[C@H](Cl)[C@@H](C)C(=N)F | 78.8 ± 0.6 | +10.6 ± 0.6
CC1=C(F)NCCC1Cl -> C[C@]12[C@@H](Cl)C[C@H]1N[C@H]2F | 99.2 ± 2.1 | +32.6 ± 0.6
COCC(C)C(=O)Br -> Br.COCC(C)=C=O | 39.4 ± 0.6 | +30.6 ± 0.6
COCC(C)C(=O)Br -> COCC(C)Br.[C-]#[O+] | 75.8 ± 0.6 | +9.4 ± 0.6
COCC(C)C(=O)Br -> COC/C(C)=C(/O)Br | 80.7 ± 0.6 | +19.8 ± 0.6
COCC(C)C(=O)Br -> C[C@H]1COC[C@]1(O)Br | 84.0 ± 0.6 | -1.1 ± 0.6
CNN1SC(C)=C1C.OCN(F)Cl -> CNN1S[C@H](C)[C@@]1(C)OCN(F)Cl | 28.5 ± 0.9 | -17.9 ± 0.9
FC1=N[C@]2(Cl)[C@@H](C=C=S)[C@H]12 -> FC1=CC(C=C=S)C(Cl)=N1 | 23.4 ± 0.8 | -41.0 ± 0.7
FC1=N[C@]2(Cl)[C@@H](C=C=S)[C@H]12 -> FC1N=C(Cl)/C1=C\C=C=S | 61.2 ± 2.1 | -22.8 ± 0.7
CC#CN(CC)OC(=O)OC -> CC#C/N=C/C.COC(=O)O | 33.4 ± 0.8 | -31.0 ± 0.8
CC#CN(CC)OC(=O)OC -> CCN=C=C(C)OC(=O)OC | 35.8 ± 0.8 | -43.5 ± 0.8
CC#CN(CC)OC(=O)OC -> C=C.CC=C=NOC(=O)OC | 49.7 ± 0.8 | +11.1 ± 0.8
C#CNC(O)C(C)C -> C=C=N.CC(C)C=O | 33.4 ± 0.6 | -1.7 ± 0.6
C#CNC(O)C(C)C -> C#CN.CC(C)C=O | 47.2 ± 0.6 | +12.4 ± 0.6
C#CNC(O)C(C)C -> C#C/N=C/C(C)C.O | 52.5 ± 0.6 | +10.5 ± 0.6
C#CNC(O)C(C)C -> C#C/N=C\C(C)C.O | 53.0 ± 0.6 | +11.1 ± 0.6

-----

Computed reactant, transition state and product (gas phase, electronic energies; ±2 kJ/mol)

CN/C=C/C(N)C#N → C/N=C/CC(N)C#N ([1,3] hydrogen shift)

Reactant (Å):
C -2.10 2.11 0.73
N -1.27 1.48 -0.27
C -0.60 0.32 0.10
C 0.58 -0.10 -0.36
C 1.13 -1.45 -0.00
N 1.23 -2.42 -1.10
C 2.47 -1.31 0.59
N 3.53 -1.16 1.04
H -1.53 2.53 1.57
H -2.67 2.91 0.27
H -2.80 1.38 1.13
H -0.69 2.12 -0.79
H -1.16 -0.30 0.80
H 1.16 0.50 -1.05
H 0.49 -1.90 0.76
H 0.34 -2.45 -1.58
H 1.91 -2.10 -1.78

Transition state (Å), 252 kJ/mol above it:
C -2.93 0.82 0.01
N -1.49 0.90 0.22
C -0.65 -0.05 -0.07
C 0.53 0.19 0.73
C 1.91 -0.12 0.21
N 2.30 -1.51 0.43
C 1.99 0.28 -1.22
N 2.04 0.52 -2.35
H -3.43 0.63 0.96
H -3.29 1.76 -0.39
H -3.17 0.01 -0.68
H -0.51 1.33 0.92
H -0.88 -0.82 -0.81
H 0.39 -0.19 1.74
H 2.63 0.50 0.75
H 3.22 -1.69 0.03
H 1.65 -2.13 -0.04

Product (Å), at -18 kJ/mol:
C -2.83 0.35 -0.31
N -1.60 0.83 0.28
C -0.70 -0.03 0.51
C 0.61 0.37 1.11
C 1.81 0.05 0.20
N 1.91 -1.38 -0.03
C 1.73 0.84 -1.05
N 1.66 1.40 -2.06
H -3.66 0.58 0.36
H -3.01 0.89 -1.24
H -2.83 -0.73 -0.51
H 0.59 1.44 1.32
H -0.85 -1.09 0.29
H 0.78 -0.18 2.04
H 2.71 0.37 0.72
H 2.79 -1.60 -0.48
H 1.19 -1.69 -0.67

Changing bonds at start, saddle and product (Å; atoms numbered as listed): N2–H12 1.01, 1.28, 2.50; C4–H12 2.59, 1.56, 1.09
-- end --
There is, according to a Jewish essayist, whose principal work is included in our biblical canon, nothing new under the Sun. This is worth bearing in mind, for when I describe our times as “the age of smear,” I do not mean to suggest that smearing has not been a feature of politics in all times and places; only that former generations were acquainted with a wider variety of techniques. The occasional positive argument would be introduced, then clinched or refuted. The British parliamentary arrangement assumes this to be possible, and the concept of a “loyal opposition” proposes gentlemen capable of goodwill, or even noble intention. The rules do not carry this assumption beyond reason. A Member of Parliament cannot be sued for what he says on the floor of the chamber — hence taunts daring him to say it outside. But meanwhile the Speaker may shut him up, and has a duty to do so promptly.
____________
Calculated start, saddle point and product (gas phase, electronic energies; ±0.6 kcal/mol)

C/C(S)=C(\C)NCO → C/C(=[NH+]\CO)C(C)[S-] ([1,2] hydrogen shift)

Reactant (Å):
C 2.311 0.866 0.703
C 0.934 0.323 0.942
S 0.634 -0.247 2.598
C -0.091 0.323 0.063
C -0.001 0.897 -1.320
N -1.362 -0.151 0.409
C -2.195 -0.752 -0.588
O -1.633 -1.875 -1.254
H 2.486 1.107 -0.342
H 3.059 0.130 0.999
H 2.489 1.762 1.299
H 1.602 -1.173 2.631
H -0.791 1.634 -1.464
H 0.949 1.387 -1.493
H -0.130 0.113 -2.066
H -1.359 -0.645 1.290
H -2.408 -0.041 -1.380
H -3.133 -1.023 -0.103
H -1.462 -2.556 -0.599

Transition state (Å), 35.0 kcal/mol above it:
C 2.246 1.148 0.811
C 0.983 0.358 0.996
S 0.566 -0.068 2.757
C -0.012 0.219 0.041
C 0.156 0.593 -1.397
N -1.218 -0.277 0.417
C -2.172 -0.843 -0.488
O -1.744 -2.041 -1.106
H 2.606 1.129 -0.217
H 3.025 0.744 1.454
H 2.088 2.186 1.106
H 1.167 -0.787 1.502
H -0.525 1.407 -1.653
H 1.167 0.918 -1.606
H -0.079 -0.255 -2.039
H -1.277 -0.495 1.407
H -2.371 -0.159 -1.309
H -3.094 -0.995 0.073
H -1.611 -2.702 -0.423

Product (Å), at 14.5 kcal/mol:
C 1.875 1.453 0.823
C 1.190 0.101 1.053
S 0.478 -0.075 2.699
C 0.146 -0.103 -0.015
C 0.470 -0.009 -1.465
N -1.034 -0.343 0.426
C -2.218 -0.604 -0.375
O -2.192 -1.882 -0.943
H 2.332 1.529 -0.167
H 2.650 1.582 1.574
H 1.152 2.258 0.950
H 1.928 -0.691 0.872
H 0.346 1.026 -1.789
H 1.508 -0.281 -1.632
H -0.175 -0.648 -2.064
H -0.958 -0.341 1.540
H -2.268 0.101 -1.200
H -3.078 -0.458 0.277
H -2.252 -2.533 -0.239

Bond lengths, start to saddle to product (Å; atoms in order): S3-H12 1.34, 1.57, 2.41; C2-H12 2.35, 1.27, 1.10

-----

Isomers by computed energy, kcal/mol (electronic energies, gas phase; best shapes found; machine-learned potential, ±0.6 kcal/mol)

| isomer | energy |
|---|---|
| C=C1C[C@@H]2C[C@@H](C)[C@@]1(O)C2 | 0.0 |
| C=C(C)[C@]1(O)C=CC[C@H]1C | 12.0 |
| C=C(C)C(=O)/C=C\CCC | 14.8 |

| isomer | energy |
|---|---|
| CCOC1(C(C)C)CS1 | 0.0 |
| CCO/C(=C/S)C(C)C | 0.8 |
| CCOCC(=S)C(C)C | 3.3 |
| CCOC(CS)=C(C)C | 4.1 |
| CCOC(C=S)C(C)C | 5.0 |
| [CH2-]/[S+]=C(/OCC)C(C)C | 41.4 |

| isomer | energy |
|---|---|
| C/C=C1\SC1Cl | 0.0 |
| ClC1SC12CC2 | 8.0 |
| SC1C/C1=C/Cl | 13.0 |
| SC(Cl)C1=CC1 | 29.7 |

| isomer | energy |
|---|---|
| CC(=O)SCC#CC=C=S | 0.0 |
| CC(=O)SC=C=C=CC=S | 0.4 |
| C=C=C(C=C=S)OC(C)=S | 15.4 |
| [C]1C=C=C2CSC(C2)OS1 | 31.5 |
____________
Under the American system, where the Speaker is openly partisan, the relation is more vexed. Often it is the Speaker who needs shutting up. But the notion of civilized debate did cross the Atlantic, if not in the Mayflower, then in some later vessel.
Glancing at the news, I see there is a new book by Sharyl Attkisson, an old-fashioned journalist in that she states her “facts” in ways that may be checkable. I have not read the book, entitled, The Smear, and won’t (at my age, I thirst more for poetry), but from an excerpt I see her thesis is that the reduction of politics to smear campaigns dates from the early ’nineties of the last century, when the Clintons went to work pre-emptively smearing the various women with whom Bill had fornicated, and those who knew too much about Hillary’s sleazy real estate deals, in anticipation of Bill’s run for the presidency. (A smear is incidentally not a smear if true, as our libel laws still formally acknowledge.)
~~~
Computed reactions, easiest found (electronic energies, gas phase; products apart; machine-learned potential, ±3 kJ/mol)

product, reaction energy, barrier (kJ/mol)

CCC1(Br)OCC=C1Cl
Br.CCc1occc1Cl	23	97  (loss of hydrogen bromide)
Br.C/C=C1\OCC=C1Cl	75	117  (loss of hydrogen bromide)
C=CC(Cl)(Br)C(=O)CC	25	189
CCC1(Cl)OCC=C1Br	3	211
C=C.ClC1=C(Br)OCC1	154	295  (loss of ethylene)
CC.Clc1ccoc1Br	73	340  (loss of ethane)

C=C1/C(=N/C)CC1(C)O
C=C(NC)C(=C)C(C)=O	-61	183
C=C=C(CC(C)=O)NC	3	247
C=C(C(C)=O)/C(C)=N/C	-66	318
C.C=C1C(=O)C/C1=N\C	44	376  (loss of methane)
~~~
While I’m in favour of putting “facts” before the public, which the news media ignore or suppress, the subtitle, How Shady Political Operatives and Fake News Control What You See, What You Think, and How You Vote, strikes me as long-winded. The hint of conspiracy might err on the side of extravagance. From my own experience of mainstream journalism, the implicit bias of an established social and professional class is sufficient to the evidence, and we should sometimes avoid attributing to malice what stupidity can adequately explain.
This is called Hanlon’s razor, a variation on William of Occam’s; neither always apply. Humans are malicious beings, and pure stupidity is fairly rare. My analogy would be to demonic possession. It is true the victim is no longer entirely responsible for his acts, but he did invite the devils in to start with. Or like drunken misbehaviour. One should learn not to drink more than one can handle, as journalists should learn not to report more than they can know.
Or less than they are wise to. It emerges for instance that Messrs CNN knew perfectly well that their Trump/Russia covfefe was, in the word of one of them, “bullshit,” but ran with it anyway to please their rabidly Trump-hating audience. He and his allies reply with aggressive, equally smearing tweets. The swamp grows and is full of alligators (and illegal immigrant Burmese pythons, I gather).
But my point would not be to endorse that half or more of the story that Mrs Attkisson reports. It would instead be to observe that no good comes from obsessive smearing, unless gentle reader considers violence a good thing.
Alas, the loss of our “Judaeo-Christian heritage” involves the loss of other things.